the Bank’s management
K&H Bank’s Board of Directors (1 January 2025)
Peter Andronov (Chairman)
Christine Van Rijsseghem
Peter Roebben
Lajos Beke
Attila Gombás
Elisa Marie Vlerick
Supervisory Board (1 May, 2023)
Krisztina Horváth (Chairwoman)
Zdenek Tuma
Cedric Du Monceau
Ágnes Szombati-Kovács
dr. Mirjana Markovics
Sonja de Becker
diversity of management bodies
K&H Bank promotes diversity in the composition of the Board of Directors (BoD) and the Supervisory Board (SB). The aim is to maintain diversity in terms of know-how, experience, gender and geographical background, in order to ensure that the BoD and the SB can both fall back on a broad base of relevant competences and know-how and receive diverse opinions and input for their decision-making process. The BoD and the SB should have a balanced composition to ensure that they have suitable expertise in the area of banking and insurance, the requisite experience in executive management and a broad awareness of societal and technological developments.
To achieve the targeted diversity, the following rules are to be applied:
- at least one of the (separately in the BoD and in the SB) members must be of a different gender than the other members;
- the members must be of different nationalities, with due account being taken of the different geographical areas where KBC is active;
- three members of the Executive Committee must also sit on the Board of Directors;
- in the Supervisory Board there has to be at least one under-represented gender member also in addition to the employee representative(s).
To achieve our long-term ambition in gender ratio (50/50 balance in the governing bodies), the Nomination Committee of K&H Bank has decided to apply the following approach:
- when nominating candidates to the management bodies, preference is given to candidates of the under-represented gender;
- unless otherwise justified by professional aspects, from among candidates with equal competence and who are otherwise qualified and suitable in every other respect, preference will be given to the under-represented gender of the management body.
Executive Committee
Andrea Király – Head of Retail Division
Andrea Király holds a Master's degree in Commerce from the University of Economics in Bratislava. Since 2003, she has held various positions in marketing, SME, communications and PR. After more than 10 years at CSOB (a member of KBC Group) in Slovakia, she moved to Hungary, where she became Head of Segment Marketing. Andrea was responsible for Marketing and Channel Support from 2020 and was appointed Head of Marketing and Digital Sales. Andrea was appointed as Head of Retail Division from 2 January, 2023.
Attila Gombás – Head of Finance Division
Attila Gombás is a member of the K&H Executive Committee. He joined K&H Bank in 1994 after graduating from the Budapest University of Economics. He has worked at Controlling since 1995 and has been at its helm since 2002. He was appointed head of the Finance and Corporate, SME Credit Management Division in October 2005.
Balázs Németh – Head of Innovation, IT and Operations Division
Balázs Németh has been the head of the Operations, Technologies and Retail Credit Management Division since November 2018, after heading the Change Management Division. Following to his graduation from the Budapest University of Economics, Balázs Németh joined K&H as a senior business analyst in 2001. He was later appointed as head of Controlling and ICT at K&H Leasing. He continued his career as head of Controlling at K&H Bank from 2006. Balázs Németh was appointed as head of the Strategy Directorate in 2011, head of the Strategy and HR Directorate in 2014.
Peter Roebben – Chief Executive Officer (Chairman)
Peter Roebben started his professional career at KBC in 1991 and has enjoyed an international career within the Group. From 2010 to 2017, he was part of the K&H Country Team, first as Head of Credit and HR and later as Head of Business Banking and Financial Markets. Two years later, he was appointed CEO of KBC Bank Ireland. In 2021, he became CEO of the Bulgarian unit. He was appointed as CEO of K&H Group from 1 January 2025.
Lajos Beke – Head of CRO Services Division
[simulation data, not part of this article]
+++
Calculated reactions, lowest barriers found (electronic energies, gas phase; products apart; ±2 kJ/mol)

**CCBC1CCOC1**
1. CC[BH2-]C1C=[O+]CC1; activation energy 87 kJ/mol, energy change +81 kJ/mol
2. CB(C)C1CCOC1; activation energy 234 kJ/mol, energy change -59 kJ/mol
3. C=C(BCC)CCO; activation energy 253 kJ/mol, energy change +25 kJ/mol
4. BCC.C1=COCC1; activation energy 304 kJ/mol, energy change +123 kJ/mol
5. C=CC(BCC)CO; activation energy 357 kJ/mol, energy change +34 kJ/mol

**C/N=C(\C)C(N)N(C)N**
1. CN/C(C)=C\N.CN=N; activation energy 159 kJ/mol, energy change +86 kJ/mol
2. C/N=C(\C)C=N.CNN; activation energy 365 kJ/mol, energy change +81 kJ/mol


Computed activation energies (gas phase, no zero-point energy; machine-learned potential, ±3 kJ/mol)

CC(C)=N[C:1](CO)([OH:2])[F:3]>>CC(C)=N[C:1](CO)=[O:2].[FH:3]
broken C1–F3, O2–H4; formed F3–H4
Ea = 133 kJ/mol

CC(C)=[N:1][C:2](F)(CO)[OH:3]>>CC(C)=[NH:1].OC[C:2](F)=[O:3]
broken N1–C2, O3–H4; formed N1–H4
Ea = 140 kJ/mol

C[C:1](C)=[N:2]C(O)(F)C[OH:3]>>C[C:1]1(C)[NH:2]C(O)(F)C[O:3]1
broken O3–H4; formed C1–O3, N2–H4
Ea = 230 kJ/mol

C[C:1](C)=N[C:2](O)(F)[CH2:3][OH:4]>>C[CH:1](C)/N=[C:2](/O)F.[CH2:3]=[O:4]
broken C2–C3, O4–H5; formed C1–H5
Ea = 254 kJ/mol

C[C:1](C)=N[C:2](F)(CO)[OH:3]>>C[C:1](C)(/N=[C:2](\F)CO)[OH:3]
broken C2–O3; formed C1–O3
Ea = 267 kJ/mol

CC([CH3:1])=[N:2]C(O)(F)CO>>CC(=[CH2:1])[NH:2]C(O)(F)CO
broken C1–H3; formed N2–H3
Ea = 277 kJ/mol
+++
(end of the data)
Lajos Beke, Senior Managing Director, Head of CRO Services Division and member of the Executive Committee since 1 May 2015. He graduated from the Technical University of Budapest and the Budapest University of Economics. He joined K&H Bank in November 2002 as Head of the Information Technology Directorate and took over the Operations Division in May 2004, which has been operating as the Banking and Investment Products Division since 2008. Since 1 May 2015, he has been head of the CRO Services Division.
Tibor Bodor – Head of Business Banking Division
Tibor Bodor graduated from the Faculty of Mechanical Engineering of the Budapest University of Technology and then pursued postgraduate studies at the University of Economics. He has 30 years of experience in the banking sector, of which he spent 14 years at Citibank and 16 years at ING, where he was the CEO of the Hungarian business of the global financial service provider and the head of regional corporate banking activities in Central and Eastern Europe. He was entrusted with the management of K&H's Corporate Division in August 2024, and also became a member of K&H's Executive Committee.